Isomers by computed energy, kcal/mol (gas phase, electronic energies; best shapes found; from a machine-learned potential)

CS(=O)/[O+]=C(/O)CC(=O)O < CS(=O)(=O)C(=O)CC(O)=[OH+] < C=S1(=O)OC1(O)CC(O)=[OH+]
0.0, 17.5 ± 0.7, 79.9 ± 0.7

---

C=CC1CC(=C)O1 < C=C=CC/C=C/O < C#CCC(O)C=C < C[C@H]1C=C=C[C@H]1O
0.0, 6.0 ± 0.3, 8.3 ± 0.3, 38.3 ± 0.3

---

O=C(O)OCN=C=CF < O=C(F)OCN=C=CO < C#CN(O)COC(=O)F < C#CN(CO)OC(=O)F < C#CN1COC(O)(F)O1
0.0, 3.9 ± 0.6, 46.9 ± 0.6, 49.6 ± 0.6, 51.6 ± 0.6

---

O=C1CNC2(C=N2)O1 < N=CC(=O)OC1C=N1 < N=CC(=O)OC1=NC1 < O=C=CNNC=C=O < N=CC(=O)OC1=CN1 < O=C1C[N-][N+]2=C(C2)O1 < O=C1CNN2C=C2O1
0.0, 14.0 ± 0.6, 19.3 ± 0.6, 39.7 ± 0.6, 53.4 ± 0.6, 60.4 ± 0.6, 64.0 ± 0.6

---

CC1CSC(=N)N1P < CC(CS)N(P)C#N < CC(CS)N([PH-])C#[NH+]
0.0, 17.0 ± 0.6, 61.5 ± 2.1

---

CNC(N)(S)C(C)=O < CNC(=[NH2+])C(C)(O)[S-] < C[NH2+]C(N)([S-])C(C)=O < CNC([NH3+])([S-])C(C)=O
0.0, 1.8 ± 0.6, 7.7 ± 0.6, 13.0 ± 0.6

Count the lines before this that hold "best"?

1

Elevator Chat

Rethais had planned to just head home after yet another tedious day of pointless work. But as he closed the door to his office, he noticed someone sitting outside. A small, black and yellow, familiar Skyavok.

“Uh, what are you doing here, All-Ksa Kayel?”

Kayel folded up the pamphlet he had been reading and placed it in his satchel, before standing up, bowing slightly an offering an explanation.

“Was supposed to have a bunch of meetings here. Your dumbass High General cancelled them all. Definitely think he is trying to piss me off and make me retaliate in some way, so he can claim that I’m unruly. How about you, General Rethais? I thought you quit?”

“I tried to. They begged me to come back. My working here has prevented… a few casualties.”

Kayel laughed awkwardly. “Mind if I, uh, follow you back down to the exit?”


“That is where my guards are waiting for me. Every bloody time I come here, I have to leave my guards down at the entrance in the main grand hallway thingy. My options are “do as I am told” or “lose all funding and assistance and let my people struggle” so I tend to opt for the former.”

Rethais sighed as he started walking. He made sure to walk slowly, so Kayel could keep up. “Sounds… like the exact sort of thing Kenon does to everyone. You must be sick of it.”

“Oh, I am!” Kayel tutted. “But at the same time, well, it ain’t gonna be my problem for much longer.”

“Pardon?” Rethais blinked as he slowed down further, then stopped at an intersection. “Also, would you prefer the elevators or the stairs.”

Kayel shrugged. “Stairs. I could do with the exercise. Keeps the heart pumping, you know?”

“It does…” Rethais grunted, turning left towards the small stairwell. Being a member of a rather heavily built race, Rethais normally didn’t take the stairs. Few Rethans did. “What were you saying? About this not being your problem any more?”

“Ah that…” Kayel replied slowly, mulling over his words as he followed Rethais down the stairs. “Well, next year, next March is election season, with the elections being at the end of the month. Same time you would be having elections if you didn’t have a dictator ruling over you.”

Rethais snorted at Kayel’s comment. It was hurtful yet true and also vaguely amusing. “Fair point. Are you not going to run for re-election?”

“Fuck no.”


Kayel grunted, stifling a small laugh. “I ain’t getting elected again. I did my best. I did a lot to help my fellow Skyans. But the whole fucking universe died while I was in power, and we lost a huge chunk of our population. As far as every other Skyavok is concerned? I’m the bad guy. And the best thing I can do now is to step aside and help someone popular and with similar ideals to my own get elected in my place…” Kayel trailed off briefly. He had realised that they had gone down a lot of steps. Too many. “Uh, what floor were we on again?”

“Tenth floor.”

“Should have taken the lift…” Kayel tutted. “Oh well. At least I’ll get to retire and put all of this behind me. Just thought it’d be… well, fun. Didn’t think I’d end up with the Skyavok homeless and looking at potential extinction.”

“None of that was your fault though.”

Kayel sighed, deciding he’d had enough of stairs and exiting the stairwell. Rethais grunted and led him to the nearest elevator. Luckily, the doors were already open and they could just step inside.

“Seriously, none of what happened…” Rethais started, as the doors slid shut. Kayel quickly pressed the button for the ground floor, holding onto the rail on the side as the elevator started descending.

“You get that. Most vok get that. Only the… most ill-informed will believe I genuinely wanted or caused this apocalypse. But, you know, vok want someone to blame. I’m that someone. And I accept that, right Rethais? I gladly accept that vok want to blame me. It’s a grand unifier, and if I play my cards right, I can still make things better via whoever replaces me.”

“That is wise but also… are you really that unpopular right now?”

Kayel nodded. “Mhm. Why do you think my guards were willing to let me travel alone? Not that we have many left. The K-Class was nearly completely destroyed by this. Most of us were. I just hope that I have enough goodwill left to stop some sort of Kenon-like being from getting into power come April next year.”

“I have faith in you. You are a good leader, you were just dealt… well, probably one of the unluckiest hands possible.”

“Thank you…” Kayel smiled weakly. “I appreciate that.”

“In the mean time though…” Rethais decided to change the conversation briefly. “You should make the most of your power.”

“What do you mean?”

“Accept all the invitations for feasts and parties and things like that. Make sure you have a parachute before you leave. Get yourself settled down and in good care before you get kicked out.”

“True, true…” Kayel shrugged. “Maybe I will accept that invite to Kenon’s Macromera thing. Was going to skip it, like I’ve been skipping everything else non-essential, but you do have a good point. I’m sure Veeyel will love it.”

The elevator stopped moving and the doors slipped open, revealing a rather empty hall. A gaggle of Skyavok could be seen, most of whom had just spotted Kayel and Rethais.

“I’d better get going.”

Rethais bowed. “No problem. If you want to talk, you know where to find me.”

“Thank you. See you round…”